The odd financial crisis aside, the past 30 years hasn’t been a bad time to be a large multinational corporation. Interest rates have steadily fallen, and the resulting surge in credit has been great for revenues.
Yet at the same time, labour costs have fallen: the share of US corporate value added going on wages eventually collapsed relative to corporate profits around 2000.
Finally, corporate tax rates have fallen fast as globalisation has allowed big companies effectively to choose where to pay (or not pay) their taxes.
That’s why Google paid a mere £20m in the UK in tax last year on revenues of $5.6bn; why Facebook paid no corporation tax at all in the UK last year; why US companies are estimated to hold some $2trn in cash offshore; and possibly part of the reason why, according to Capita, the biggest listed groups in the UK have £53bn in cash sitting on their books. Revenues up. Costs and taxes down. What’s not to like?
The answer is mean reversion. Given the politics of income inequality, it isn’t hard to imagine a general rise in wages such that the division of returns to capital and labour returns to normal.
It is harder to imagine a rise in interest rates anytime soon, although I think we all accept that, in time, this cycle too will turn. However, the one that many people find absolutely impossible to imagine is a rise in the corporation tax take.
Today’s multinationals are footloose and fancy free, they say. They can pay tax anywhere they want. They are rolling around in money. They can afford to hire armies of smart accountants and lawyers to find a loophole or ten in every page of tax legislation.
The only thing governments can do in response is to cut corporate tax rates to zero and hope to boost employment (and hence employer and employee taxes) along the way. It’s a race to the bottom and the UK is already well on the way. Ireland is even further.
There are little fightbacks along the way, such as the ‘bank levy’. In his Autumn Statement this week, George Osborne introduced another one: the idea of a ‘diverted profits tax’ (commonly known as the ‘Google tax’) to be paid by companies who artificially report their profits in other countries to avoid paying UK tax.
You might think that sounds like a good idea, but one of the first press releases I got on the matter batted it away as irrelevant: “It is unlikely to give the average multinational much cause for concern… most multinationals will be able to sidestep these new rules without breaking into a sweat.”
I don’t buy this. The idea that there will always be another loophole or a jurisdiction ready to charge less relies on the idea that there is such a thing as a developed country with a respectable legal and property rights system that isn’t completely broke — and dealing with the social consequences of having to cut services as a result of being broke.
There isn’t. Look back at Mr Osborne’s statement and you will see that the deficit and debt reduction parts of his plan aren’t going particularly well. He needs to get his hands on some of the £53bn mentioned above. And contrary to popular belief, he is more than able to get it.
That’s partly because he’s in charge. In times of crisis, it becomes more clear than usual who gets to make the law and who gets to follow it. And partly because he isn’t exactly working alone on this one.
When he trailed the idea of this new tax in October he was pretty firm in noting that “some technology companies go to extraordinary lengths to avoid paying tax here”; that this abuses the “trust of the British people”; and that “we will put a stop to it”.
Pretty much everyone outside the affected companies agreed that seemed reasonable. Institutional investors are increasingly onside too. They don’t want their own reputations to be affected by investments in companies likely to be singled out as an example by the government or by angry mobs of welfare recipients blaming them for ‘the cuts’.
Reputation matters. Ask the banking sector. Or ask Starbucks, now known as much for avoiding taxes as selling coffee. Ask those companies in the US referred to by Obama a few months ago as “corporate deserters” for pursuing “tax inversion” schemes.
And investors aren’t sure that companies which spend a lot of time avoiding tax are good long-term investments, either. Aggressive tax planning brings a risk of volatile profits later when governments challenge schemes.
It suggests cultural issues too; if a company is paying a very low tax rate, is it also paying miserable wages, or cutting corners on safety, or treating its suppliers poorly? Those are just the sorts of issues that might come back to haunt a business.
A few months ago the head of one of Britain’s biggest accounting firms announced that whatever Mr Osborne said they would “carry on as before” helping companies avoid tax. Governments, he said, should “legislate if they want a different outcome.” Well, they are now. Can tax-avoiding firms weather all this “without breaking a sweat?” I don’t think so.
This matters to investors. Banks’ share prices now carry a discount for their ‘most-hated’ status. We know they are the first place the state stops when it needs a little petty cash, as indeed it did this week. Maybe it’s time to build a little legislative risk into the share prices of other large companies, too.
If profits can be turned into tax revenues with a stroke of Mr Osborne’s pen, it might be that forecast price/earnings ratios are a tad too high. So before you invest, look at how much tax the company is paying alongside. If it seems rather low, then ask why. Everyone else is.
• This article was first published in the Financial Times.

Which lines below have "zero-point" in them? List them unchanged.

Computed activation energies (electronic energies, gas phase; machine-learned potential, ±0.6 kcal/mol)

**C=CC(SC#N)C(C)C**

| product | barrier (kcal/mol) | kind |
|---|---|---|
| CC(C)/C=C/CN=C=S | 24 | [3,3] sigmatropic shift |
| C=CC=C(C)C.N=C=S | 41 |  |
| C=C=CC(C)C.N=C=S | 55 |  |
| C/C=C/SC#N.C=CC | 61 | loss of propene |
| C[C@@H]1CCC[C@@H]1SC#N | 104 |  |

-----

Easiest reactions found, calculated (gas phase, no zero-point energy; reactants and products apart; ±2 kJ/mol)

reaction, barrier, reaction energy (kJ/mol)
C[C@H]1N[C@H]1O.OC/N=C1\CN1 >> C[C@H]1N[C@H]1O[C@@]1(NCO)CN1  159  -101
C[C@H]1N[C@H]1O.OC/N=C1\CN1 >> C=N[C@@]1([C@@H](C)/N=C\O)CN1.O  224  -169
C[C@H](F)O[C@H](N)O >> CC(O)F.NC=O  145  2
C[C@H](F)O[C@H](N)O >> CC(F)OC=O.N  166  12
C[C@H](F)O[C@H](N)O >> CC(F)OC=N.O  227  53
C[C@H](F)O[C@H](N)O >> C=COC(N)O.F  228  94

Easiest reactions found, calculated (gas phase, no zero-point energy; reactants and products apart; ±2 kJ/mol)